== Given ==
+++
Substituent effects on [R]C(N)(O)CC1CO1 (loss of ammonia), calculated (gas phase, no zero-point energy; lowest routes found)

R = 2-oxopropyl: CC(=O)C[C@@](N)(O)C[C@@H]1CO1 → CC(=O)CC(=O)CC1CO1.N

barrier, kcal/mol
N[C@@H](O)C[C@H]1CO1 → N.O=CCC1CO1: 40.0 ± 0.5
CC(=O)C[C@@](N)(O)C[C@@H]1CO1 → CC(=O)CC(=O)CC1CO1.N: 40.9 ± 0.8
N#C[C@@](N)(O)C[C@@H]1CO1 → N.N#CC(=O)CC1CO1: 41.0 ± 0.6
N[C@@](O)(C[C@H]1CO1)c1ccc(F)cc1 → N.O=C(CC1CO1)c1ccc(F)cc1: 41.2 ± 1.0
N[C@@](O)(C[C@H]1CO1)c1cccs1 → N.O=C(CC1CO1)c1cccs1: 41.6 ± 0.8


Calculated relative energies of isomers, kJ/mol (gas phase, no zero-point energy; best shapes found; ±3 kJ/mol)

CC1=C=CC(=O)NCC1=O < CC(=C=C=C=O)C(=O)CN < C=C(C(=O)CN)C1=CC1=O < CC(=C=C=C=O)/C(O)=C\N < Cc1c#cc(=O)oc1CN < NC/C(O)=C1/CC1=C=C=O
0, 92, 126, 151, 168, 219

CC#C/C(C)=N/C#N < C=C(C#CC)N=C=N < C=C=C=C(C)NC#N
0, 39, 62

CC(=[OH+])O[B-](F)(F)F < OC(F)COB(F)F < OC(CF)OB(F)F < OC1C[O+]1[B-](F)(F)F
0, 140, 157, 196

CC/C(C)=C(/O)O[SiH2]F < C[C@H]1[C@@H](C)C(O)(O)[Si@H]1F < C/C=C(/C)C(O)(O)[SiH2]F
0, 111, 140
+++

== Exercise ==
Copy the lines above exactly.

== Solution ==
Substituent effects on [R]C(N)(O)CC1CO1 (loss of ammonia), calculated (gas phase, no zero-point energy; lowest routes found)

R = 2-oxopropyl: CC(=O)C[C@@](N)(O)C[C@@H]1CO1 → CC(=O)CC(=O)CC1CO1.N

barrier, kcal/mol
N[C@@H](O)C[C@H]1CO1 → N.O=CCC1CO1: 40.0 ± 0.5
CC(=O)C[C@@](N)(O)C[C@@H]1CO1 → CC(=O)CC(=O)CC1CO1.N: 40.9 ± 0.8
N#C[C@@](N)(O)C[C@@H]1CO1 → N.N#CC(=O)CC1CO1: 41.0 ± 0.6
N[C@@](O)(C[C@H]1CO1)c1ccc(F)cc1 → N.O=C(CC1CO1)c1ccc(F)cc1: 41.2 ± 1.0
N[C@@](O)(C[C@H]1CO1)c1cccs1 → N.O=C(CC1CO1)c1cccs1: 41.6 ± 0.8


Calculated relative energies of isomers, kJ/mol (gas phase, no zero-point energy; best shapes found; ±3 kJ/mol)

CC1=C=CC(=O)NCC1=O < CC(=C=C=C=O)C(=O)CN < C=C(C(=O)CN)C1=CC1=O < CC(=C=C=C=O)/C(O)=C\N < Cc1c#cc(=O)oc1CN < NC/C(O)=C1/CC1=C=C=O
0, 92, 126, 151, 168, 219

CC#C/C(C)=N/C#N < C=C(C#CC)N=C=N < C=C=C=C(C)NC#N
0, 39, 62

CC(=[OH+])O[B-](F)(F)F < OC(F)COB(F)F < OC(CF)OB(F)F < OC1C[O+]1[B-](F)(F)F
0, 140, 157, 196

CC/C(C)=C(/O)O[SiH2]F < C[C@H]1[C@@H](C)C(O)(O)[Si@H]1F < C/C=C(/C)C(O)(O)[SiH2]F
0, 111, 140

Most of us use JUnit as our go-to testing framework, often without really considering the alternatives. Are you ready to try something new? Why not give Spek Framework a shot?
Spek Framework is a specification testing framework written in Kotlin. Being a specification oriented testing framework, Spek makes it easy to focus on functionality rather than implementation details when writing tests. Here is a simple example of what a test written in Spek may look like:
object SantasListFeature: Spek({
Feature("SantasList") {
lateinit var santasList: SantasList
beforeEachTest {
santasList = SantasList()
Scenario("adding children to Santa's list") {
When("adding Peter") {
santasList.add(Child("Peter", NICE))
Then("it should have a size of 1") {
santasList.size `should be` 1
Then("it should contain Peter") {
santasList.contains(Child("Peter", NICE)) `should be` true
Spek offers two testing styles: Specification
and Gherkin
. The previous example made use of the Gherkin
testing style, and those of you who are familiar with Gherkin and Behavior Driven Development will recognize the Given, When, Then syntax. Here's an example using the Specification
testing style as well:
object ChristmasGreeterSpec: Spek({
describe("A Christmas greeter") {
val christmasGreeter by memoized { ChristmasGreeter() }
describe("greet") {
it("returns a greeting for a given name") {
christmasGreeter.greet("Anna") `should equal` "Merry Christmas, Anna!"
Don't like the default styles? Spek also makes it possible to write your tests in different styles than the standard ones.
An easy way of running blocks of code before and after test execution is essential in any testing framework. Spek provides the following options:
Spek does not provide assertions, so you can use any assertion framework you like. If you combine Spek with assertion frameworks like Kluent or JUnit 5 Assertions you can develop tests that are easy to read and understand, even for team members with no technical background or programming experience.
Switching testing framework for an existing application can be a frustrating and time consuming task. Luckily, Spek is designed as a JUnit 5 test engine, so if your application is using JUnit 5 you can try out Spek for just a few tests without having to change test framework for the entire application.
One thing to be aware of is that Spek is currently maintained by one person. So far it has been updated on a regular basis, but we have no guarantees as to what will happen in the future.